The year the hybrid system ended….Zaigham Khan

What was the most important event of the year 2022? It was certainly not the ouster of Imran Khans government. The no-confidence motion that hunted him down was the consequence of a much larger political event the end of the hybrid experiment. In a human laboratory famed for botched experiments and unmitigated disasters, it was a unique experiment and a unique disaster.

Lets compare the Tabdeeli Hybrid System with other models of governance we have tried so far. If we put aside the chaotic first decade of our nations history, Pakistan has had two pure and two hybrid systems before the nation embarked on the Tabdeeli train.

The first pure system was the martial law, or early periods within a martial law before politicians were co-opted, a kings party was formed and some sort of elections were held. The first few years of Ayub, Zia and Musharraf and the complete tenure of Yahya can be counted as pure marital law periods.

-- a table of results --
'''
Calculated reactions (gas phase, electronic energies; relative to separate molecules)

reaction, barrier (kJ/mol)
C=C(N)CC/N=C\O -> C=NC(O)CC(=C)N | 177 ± 2
C=C(N)CC/N=C\O -> N=C1CCNC(O)C1 | 210 ± 3
C=C(N)CC/N=C\O -> C=C(C)N.C=NC=O | 256 ± 2
C=C(N)CC/N=C\O -> C[C@]1(N)C[C@H]1/N=C\O | 280 ± 2
C=C(N)CC/N=C\O -> N=C1CCN(CO)C1 | 283 ± 2
C=C(N)CC/N=C\O -> O.[C-]#[N+]CCC(=C)N | 297 ± 2
C=C(N)CC/N=C\O -> C=C(N)C1CN1CO | 368 ± 9
CC(=C=O)SS.N=N/C=C\S -> C\C(SS)=C([O-])/[NH+]=N\C=C/S | 64 ± 3
CC(=C=O)SS.N=N/C=C\S -> C[C@](C=O)(SS)[C@H](C=S)N=N | 201 ± 9
CC1(C)SC1N -> CC(C)(S)C=N | 119 ± 2
CC1(C)SC1N -> CC(=S)C(C)N | 201 ± 2
CC1(C)SC1N -> CC(C)(N)C=S | 225 ± 2
CC1(C)SC1N -> CC(C)=C(N)S | 231 ± 9
CC1(C)SC1N -> C=C(C)C(N)S | 239 ± 2
CC1(C)SC1N -> C[C@H]1CS[C@H]1N | 346 ± 2
C#CCC([O-])(F)F -> [CH-]=C(F)CC(=O)F | 109 ± 2
C#CCC([O-])(F)F -> F.[C-]#CCC(=O)F | 133 ± 2
C#CCC([O-])(F)F -> O=C(F)C/[C-]=C\F | 133 ± 2
'''
(end of the data)

The second pure system was the short period of full-blooded democracy under ZA Bhutto (1971-1977) when an elected government enjoyed complete constitutional authority and ruled without sharing political power with the establishment.

Apart from these two types of pure systems, we have had two types of hybrid systems. There was a hybrid system under military dictators when elections were held, and power was shared with a kings party. For example, Zia shared some power with prime minister Junejo and Musharraf with Zafarullah Jamali and Shaukat Aziz. We can call this hybrid martial law.

We have also had periods of democracy when Pakistan was seemingly ruled by civilian governments, but these governments had to share substantial authority with the establishment, making them hybrid democracies. From 1988 to 1999 and from 2008 to 2018, we were under such hybrid democratic systems. This is the system we have more or less reverted to in the year 2022.

The Tabdeeli Hybrid System was experimented as the fifth and final system. It was a hybrid of the two hybrid systems. It was a system that tried to capture the spirit of the time, combining Imran Khans populism with the establishments authority. It was a hybrid populist authoritarian system that aimed at single-party hegemony that was supposed to work like a kings party. While remaining docile, the populist party was to ensure the overwhelming public mandate the establishment could use to solve Pakistans problems.

It was a bargain that had been on the table for quite some time. Imran Khans first political mentor was Gen Hamid Gul. Later, Imran Khan presented himself to Musharraf as an alternative to the Chaudhrys of Gujrat. Unfortunately, at that time, he did not enjoy much popularity and lacked the Chaudhrys street smartness that Musharraf needed. As the PPP became unpopular after Benazirs assassination, the opportunity opened for the dream-come-true system and it was a temptation that could not be resisted.

/*
Computed reactions and their energies (gas phase, electronic energies; relative to the pair in contact; products in contact; ±0.6 kcal/mol)

reactant: C=[N+]([O-])[O-].COCC#N
product: C[O-].N#CCC[N+](=O)[O-]
reaction energy: 15 kcal/mol

reactant: C=[N+]([O-])[O-].COCC#N
product: COC[N+]([O-])([O-])CC#N
reaction energy: 12 kcal/mol

reactant: C=[N+]([O-])[O-].COCC#N
product: CC[N+](=O)[O-].N#CC[O-]
reaction energy: -10 kcal/mol
*/

Imran Khan had a common ground with the establishment on two important points. The first was his personal background and his core demographic appeal. His background made him closer to the salariat elite rather than the traditional political elite the establishment had always loathed. He also succeeded in building huge appeal among the anti-democratic section of the urban middle class that had always supported the establishment.

Even more importantly, Imran Khan was a custodian of the narrative that the establishment had propagated since Ayub Khan but had failed to popularize among the people. Perhaps his first political mentor, General Hamid Gul, infected him with this narrative. Imran Khan turned the corrupt politician mantra into a battle cry. Like any good demagogue, he reduced all problems to one core problem and presented himself as a solution to this mother of all problems. He made this narrative so convincing that the establishment itself became its avid customer.

+++
Calculated reactions (gas phase, no zero-point energy; closed-shell steps only)

reactant: N#C[C@H](Br)[C@@H:3]([CH2:2]C#[CH:1])[CH3:4]
product: C(=[CH2:1])=[CH2:2].N#CC(Br)[CH:3]=[CH2:4]
bonds: broken C2-C3, C4-H5; formed C1-H5
barrier: 262 ± 3 kJ/mol

reactant: C#C[CH2:1][C@@H:2](C)[C@@H:3](Br)C#[N:4]
product: Br[CH:3]=C=[NH:4].C#C/[CH:1]=[CH:2]\C
bonds: broken C1-H5, C2-C3; formed N4-H5
barrier: 302 ± 3 kJ/mol

---

reactant: CC[CH:2](C=[CH2:1])[N:3]1C=[C:4]1CC
product: CC/[CH:2]=C/[CH2:1][C:4]1(CC)C=[N:3]1
bonds: broken C2-N3; formed C1-C4
barrier: 101 ± 3 kJ/mol

reactant: C=[CH:1][CH:2](CC)[N:3]1C=[C:4]1CC
product: C=[C:1]=[CH:2]CC.CC[CH:4]1C=[N:3]1
bonds: broken C1-H5, C2-N3; formed C4-H5
barrier: 184 ± 3 kJ/mol

reactant: C=[CH:1][CH:2](CC)[N:3]1C(CC)=[CH:4]1
product: C=[CH:1]/[CH:4]=C(CC)\[N:3]=[CH:2]\CC
bonds: broken C1-C2, N3-C4; formed C1-C4
barrier: 282 ± 9 kJ/mol

---

reactant: CC1=C(C)[CH:2]2C[P:1]12
product: CC1=[P:1]C[CH:2]=C1C
bonds: broken P1-C2
barrier: 105 ± 9 kJ/mol

reactant: CC1=[C:1](C)[CH:4]2[P:2]1[CH2:3]2
product: CC1=[P:2][C:1]1(C)[CH:4]=[CH2:3]
bonds: broken P2-C3, P2-C4; formed C1-P2
barrier: 168 ± 9 kJ/mol

reactant: CC1=C([CH3:1])[CH:3]2C[P:2]12
product: CC1=[P:2]C[CH2:3]C1=[CH2:1]
bonds: broken C1-H4, P2-C3; formed C3-H4
barrier: 284 ± 2 kJ/mol
+++
The piece goes on here.

Since his ouster, Imran Khan has run a brutal campaign to get his hybrid system back. This campaign has won him new voters, but he has failed to cow down or convince the establishment. The reason is not very hard to guess. If the hybrid system is reinstalled, the establishment will be reduced to the role of his junior partner. For Imran Khan, the hybrid system was a means to an end and the end is the real populist authoritarian system.

Courtesy The News